Little Grayback Trail

Saturday, May 11, 2024

Today I hiked a trail in Southern Oregon that turned out to be a delightful spring hike.

I parked at the lower trailhead for the Little Grayback Trail on Road 490:

Little Grayback Trail

Mine was the only car on this gorgeous Saturday:

Little Grayback Trail

Off I go:

Little Grayback Trail

Right away I noticed the abundant poison oak:

Little Grayback Trail

Lots of madrone trees:

Little Grayback Trail

There were plenty of wildflowers along the whole hike. Blue-eyed mary:

Little Grayback Trail


Little Grayback Trail


Little Grayback Trail

Kellogg’s monkeyflower:

Little Grayback Trail

Little Grayback Trail

Pleasant hiking:

Little Grayback Trail

More tarweed:

Little Grayback Trail


Little Grayback Trail

Popcorn flower:

Little Grayback Trail

More madrone:

Little Grayback Trail

Views of the nearby snowy mountains started coming into view:

Little Grayback Trail

Little Grayback Trail

Little Grayback Trail

Little Grayback Trail


Little Grayback Trail

So pretty:

Little Grayback Trail

Wild strawberry:

Little Grayback Trail

A huge ponderosa pine:

Little Grayback Trail


Little Grayback Trail


Little Grayback Trail

There was SO much Oregon grape in bloom:

Little Grayback Trail

There was evidence of recent trail maintenance:

Little Grayback Trail

I saw scarlet fritillary in several places. It’s so brilliant, I couldn’t help but keep photographing it:

Little Grayback Trail

Little Grayback Trail

Little Grayback Trail

Now that I was higher, the views were even better:

Little Grayback Trail

Little Grayback Trail

That knob at center is Whisky Peak, a former lookout site:

Little Grayback Trail

Traversing one of many meadows:

[a data listing, not part of this text]
____________
Dissociation, calculated reaction energy and barrier (electronic energies, gas phase; products in contact; from a machine-learned potential)

reaction energy, barrier in kcal/mol
CC(=S)C(=C=S)N(N)P | CC(=S)C#C[S-].[NH2+]=NP | 30.2 ± 0.6 | 40.8 ± 0.6
NC1=C(C(O)Cl)C=C=C1 | [Cl-].[NH2+]=C1C=C=C/C1=C\O | 3.8 ± 2.1 | 7.5 ± 2.1
CNC(Cl)C[Si](C)(C)OC | C/[NH+]=C/C[Si](C)(C)OC.[Cl-] | 1.1 ± 0.7 | 18.3 ± 0.7
CN(OC#CCN)SO | C/N=[S+]/O.NCC#C[O-] | -0.9 ± 2.1 | 9.7 ± 2.1


Calculated reactions (gas phase, electronic energies; closed-shell steps only; machine-learned potential, ±0.6 kcal/mol)

reactant: C=C(/C=N/OC)[CH:1]([CH3:2])[OH:3]
product: C=C(/C=N/OC)[CH:1]=[CH2:2].[OH2:3]
bonds: broken C1–O3, C2–H4; formed O3–H4
barrier: 77 kcal/mol

reactant: C=[C:1](/C=[N:2]/OC)[CH:3](O)[CH3:4]
product: C=[C:1]=C[NH:2]OC.O[CH:3]=[CH2:4]
bonds: broken C1–C3, C4–H5; formed N2–H5
barrier: 78 kcal/mol

reactant: C=[C:1](/C=N/OC)[CH:2](C)[OH:3]
product: C=[CH:1]/C=N/OC.C[CH:2]=[O:3]
bonds: broken C1–C2, O3–H4; formed C1–H4
barrier: 93 kcal/mol


reactant: C#C/C(=C(\C)[CH:2](C)[SH:3])[NH2:1]
product: C#CC(/C(C)=[CH:2]\C)=[NH:1].[SH2:3]
bonds: broken N1–H4, C2–S3; formed S3–H4
barrier: 38 kcal/mol

reactant: C#C/C([NH2:1])=[C:2](\C)C(C)[SH:3]
product: C#CC(=[NH:1])[C@H:2](C)[C@@H](C)[SH:3]
bonds: broken N1–H4, S3–H5; formed C2–H5, S3–H4
barrier: 39 kcal/mol

reactant: CC(S)/C(=C(\N)C#[CH:1])[CH3:2]
product: CC(S)C(C(N)=C=[CH2:1])=[CH2:2]
bonds: broken C2–H3; formed C1–H3
barrier: 49 kcal/mol

reactant: C/[C:2](=C(/N)C#[CH:1])C(S)[CH3:3]
product: C[C@@:2]1(C(N)=C=[CH2:1])[C@H](S)[CH2:3]1
bonds: broken C3–H4; formed C1–H4, C2–C3
barrier: 82 kcal/mol

reactant: C#[C:1]/[C:2](=C(\C)C(C)S)[NH2:3]
product: C#[CH:1].CC(C(C)S)=[C:2]=[NH:3]
bonds: broken C1–C2, N3–H4; formed C1–H4
barrier: 97 kcal/mol


Lowest calculated barriers found (gas phase, electronic energies; reactants and products apart; ±0.8 kcal/mol)

reaction, barrier, reaction energy (kcal/mol)
C/C(S)=C(\N)Cl.C=C(Cl)C(C)Br>>CC(=S)[C@](N)(Cl)[C@@](C)(Cl)[C@@H](C)Br  22.1  -18.6
C/C(S)=C(\N)Cl.C=C(Cl)C(C)Br>>C/C(SC[C@H](Cl)[C@H](C)Br)=C(\N)Cl  55.0  -25.6
COC1=NC[C@H]2[C@@H](O)[C@H]2O1>>CO[C@]12NC[C@@H]3[C@H](O1)[C@@H]3O2  39.0  1.2
COC1=NC[C@H]2[C@@H](O)[C@H]2O1>>C=NC(=O)OC.OC1C=C1  61.2  42.2
____________

Little Grayback Trail

Looking back behind me:

Little Grayback Trail

That’s Acorn Woman Peak over there:

Little Grayback Trail

Snow on the north side of Dutchman Butte:

Little Grayback Trail

More big ponderosas:

Little Grayback Trail

This dead ponderosa had been thoroughly enjoyed by woodpeckers:

Little Grayback Trail

Another meadow:

Little Grayback Trail

SO many popcorn flower:

Little Grayback Trail

Little Grayback Trail

Looking back:

Little Grayback Trail

More views:

Little Grayback Trail

I passed this huge old Douglas fir tree:

Little Grayback Trail

Miner’s lettuce:

Little Grayback Trail

Fawn lilies:

Little Grayback Trail


Little Grayback Trail


Little Grayback Trail

Little Grayback Trail

Little Grayback Trail

Little Grayback Trail

Hey there, lizard:

Little Grayback Trail

A different kind of lupine:

Little Grayback Trail

Looking south out over Acorn Woman Lakes:

Little Grayback Trail


Little Grayback Trail

Then I reached the upper trailhead on Road 340:

Little Grayback Trail

I stopped here for a break and soon heard, then saw, two ATVs. They drove up, gave me a wave, turned, and drove away:

Little Grayback Trail

After a nice break I headed back down:

Little Grayback Trail

What a lovely spring hike! Lovely meadows, colorful wildflowers, and views of snowy mountains on a gorgeous day. Plus I didn’t see a single other hiker!

Gaia stats: 8.6 miles, 1,550′ elevation gain